Introduction and Credits

There is a great amount of information about procedural trees on the internet, but it is hard to find examples that can be used in real-time rendering. This is a description of the techniques I follow to generate trees that can be rendered in a very fast way, in massive quantities. This process works really well for stylized trees but can be also adapted to a more realistic look. 

I would have never accomplished this without reading Simon Trümpler’s article on Airborne trees and @Cyanlynx’s tutorial about soft foliage shading. I also want to thank Z-Weaver for creating and publishing the SDF Presets for Blender Geometry Nodes for free.

I use Blender 3.3 Geometry Nodes for all the modeling, Substance Designer for the texture creation and Unity 2021 with URP as target engine. This is  going to alow me to compare materials creation in Shader Graph against writing HLSL code.

Anatomy of  Fast Rendering Trees

The main source of performance problems rendering many trees at the same time is transparency sorting. To avoid this, the trees are divided into 3 parts or materials:

  • Trunks and Branches (opaque)
  • Bases (opaque)
  • Foliage (opaque / alpha clipped)


This technique relies on the Bases meshes occluding big portions of Foliage, and helps to give an authentically fluffy look once we modify the normals. More on this later. Here is an example:

Image from Simon Trümpler’s article on Airborne trees

Tree Generator in Blender Geometry Nodes

Trunk and Branches

The first step is to generate splines to be used as Trunk(s), from which Branch splines will grow. This setup is standard in procedural tree generation and there are plenty of tutorials on Youtube. 

The basic idea is to use the Trunk Spline ParameterFactor output to modulate the rest of the parameters. So, for example, the higher the Trunk gets the thinner it becomes and the same applies to the Branches growing from it. We can drive the length, rotation and many other parameters by functions of the Factor of the Trunk.

Making Branches become thinner as the Trunk get higher and the tips of Branches thinner than their origin.

 Another important attribute of the Trunk is its tangent, which can be obtained with Curve Tangent and combined with Align Angle To Vectorto control the rotation of the branches and make them grow in a more natural way. As a side note there are many wrong examples on the internet on how to use Align Angle To Vector that will not work unless the instantiated objects are symmetrical in the X and Y axes, like the cone is usually used in those examples.  This will work in any case:

Correctly aligning branches to trunks tangents.

 A general rule in procedural content generation is to try to pack functionality in small reusable nodes. For instance, I have created a simple node that outputs a curve with a given length and some noise applied, and used that to create the main trunk, and reused it to create branches and roots.

Signed Distance Functions Bases

 SDFs are a powerful mathematical tool to describe shapes. What makes them so powerful is that merging and boolean operation between shapes comes out of the box. Alan Zucconi has a fantastic tutorial on the subject.

[simulation data, not part of this text]
~~~
Easiest reactions found, calculated (gas phase, electronic energies; reactants and products apart; ±0.6 kcal/mol)

reactant: C/C(Cl)=C/C(O)(O)F
product: C/C(Cl)=C/C(=O)O.F
barrier: 32.9 kcal/mol
reaction energy: -2.3 kcal/mol

reactant: C/C(Cl)=C/C(O)(O)F
product: C/C(Cl)=C/C(=O)F.O
barrier: 45.2 kcal/mol
reaction energy: 3.5 kcal/mol

reactant: C/C(Cl)=C/C(O)(O)F
product: C=C=CC(O)(O)F.Cl
barrier: 67.4 kcal/mol
reaction energy: 32.2 kcal/mol

reactant: O=C=NC(S)(C=O)C=S
product: O=C=N[C@@]1(C=O)S[C@H]1S
barrier: 33.0 kcal/mol
reaction energy: -5.9 kcal/mol

reactant: O=C=NC(S)(C=O)C=S
product: O=C=N[C@@]1(C=S)S[C@@H]1O
barrier: 34.7 kcal/mol
reaction energy: 1.6 kcal/mol

reactant: O=C=NC(S)(C=O)C=S
product: O=C[C@@]12NC(=O)S[C@@H]1S2
barrier: 38.4 kcal/mol
reaction energy: -22.4 kcal/mol

reactant: O=C=NC(S)(C=O)C=S
product: N#CO.O=CC(=S)C=S
barrier: 49.0 kcal/mol
reaction energy: 39.7 kcal/mol

reactant: O=C=NC(S)(C=O)C=S
product: C=O.O=C=NC(=S)C=S
barrier: 65.2 kcal/mol
reaction energy: 19.8 kcal/mol

reactant: N=NC(=O)Cl.N[C@@H]1N[C@H]2C[C@@H]12
product: N=N[C@@]1(Cl)C[C@H]2[C@H](N)N[C@H]2O1
barrier: 35.4 kcal/mol
reaction energy: -39.1 kcal/mol

reactant: N=NC(=O)Cl.N[C@@H]1N[C@H]2C[C@@H]12
product: N[C@@H]1N[C@@H]2[C@H]1CNN2C(=O)Cl
barrier: 39.5 kcal/mol
reaction energy: -59.7 kcal/mol

* * *

[1,3] hydrogen shift, calculated reaction energy (electronic energies, gas phase; closed-shell steps only; from a machine-learned potential, ±0.6 kcal/mol)

(reaction energy; kcal/mol)
CCC(N)/N=C(/O)OC(C)C | CCC(N)NC(=O)OC(C)C | -20.3
CN=C=C=CP | CN=C=CC=P | -18.6
CCC/C=C(\CC)NS | CCCC/C(CC)=N/S | -7.4
CC1=NCNNC1=O | C=C1NCNNC1=O | +6.5
CC(=O)CC(O)P | C=C(O)CC(O)P | +12.2
O=C(O)[C@@H]1CO[C@H](F)N1 | OC(O)=C1COC(F)N1 | +24.4
~~~
Back to the text.

With this tool, creating the trees’ canopies is quite trivial, just instantiate spheres from certain points of the Trunk and Branch splines, and let SDF booleans merge them smoothly. Then we can dramatically change the look of the Bases with a few parameters, such as the radius of the spheres and the smoothness of the booleans.

Adjusting SDF Boolean Softness parameter

We can add a second layer of smaller spheres or some other primitive shape if we want more detailed / less rounded canopies.

Creating Bases with SDF’s spheres and Booleans

What follows is a data listing that someone left in the text.
=====
Calculated barriers for different R in [R]C1=NCCO1 (electronic energies, gas phase; closed-shell steps only; lowest routes found)

R = methoxymethyl: COCC1=NCCO1 → C/C=N\C(=O)COC

R,barrier / kcal/mol,reaction energy / kcal/mol
nitro,59.7 ± 0.6,-6.7 ± 0.6
fluoro,61.5 ± 0.4,-9.6 ± 0.4
bromo,62.4 ± 0.4,-8.1 ± 0.4
trifluoromethoxy,62.6 ± 0.7,-8.1 ± 0.7
hydroxy,63.0 ± 0.4,-7.8 ± 0.4
chloro,63.2 ± 0.4,-7.2 ± 0.4
methylsulfinyl,63.3 ± 0.6,-5.8 ± 0.6
methylsulfonyl,63.4 ± 0.6,-3.1 ± 0.6
amino,63.8 ± 0.4,-6.7 ± 0.4
acetoxy,63.9 ± 0.6,-5.8 ± 0.6
mercapto,64.0 ± 0.4,-4.6 ± 0.4
dimethylamino,64.0 ± 0.6,-7.0 ± 0.6
phenoxy,64.2 ± 0.8,-8.6 ± 0.8
methylthio,65.0 ± 0.5,-5.0 ± 0.5
trifluoromethyl,65.7 ± 0.7,0.9 ± 0.6
cyano,65.8 ± 0.5,1.6 ± 0.5
hydroxymethyl,66.6 ± 0.5,0.2 ± 0.5
cyanomethyl,66.7 ± 0.6,-0.1 ± 0.6
difluoromethyl,66.9 ± 0.6,1.8 ± 0.6
dimethylphosphino,67.1 ± 0.6,0.6 ± 0.6
fluoromethyl,67.2 ± 0.5,0.6 ± 0.5
2-thienyl,67.2 ± 0.7,0.3 ± 0.7
oxiranyl,67.4 ± 0.6,-0.1 ± 0.6
2-furyl,67.4 ± 0.7,0.0 ± 0.7
methoxycarbonyl,67.5 ± 0.7,0.5 ± 0.6
4-(trifluoromethyl)phenyl,67.8 ± 1.1,1.6 ± 1.1
methoxymethyl,67.8 ± 0.6,0.6 ± 0.6
4-pyridyl,67.9 ± 0.8,1.8 ± 0.8
4-chlorophenyl,67.9 ± 0.8,1.3 ± 0.8
cyclopropyl,67.9 ± 0.6,-0.4 ± 0.6
carbamoyl,68.0 ± 0.6,0.0 ± 0.6
chloromethyl,68.0 ± 0.5,0.5 ± 0.5
dihydroxyboryl,68.0 ± 0.6,5.8 ± 0.6
4-fluorophenyl,68.0 ± 0.8,1.1 ± 0.8
allyl,68.2 ± 0.6,0.8 ± 0.6
2-oxopropyl,68.3 ± 0.6,0.6 ± 0.6
aminomethyl,68.3 ± 0.5,0.9 ± 0.5
H,68.4 ± 0.4,2.2 ± 0.3
phenyl,68.5 ± 0.8,1.2 ± 0.8
ethynyl,68.5 ± 0.5,1.4 ± 0.5
4-methylphenyl,68.5 ± 0.8,1.0 ± 0.8
4-methoxyphenyl,68.5 ± 0.9,0.8 ± 0.9
benzyl,68.6 ± 0.8,-0.3 ± 0.8
2-hydroxyethyl,68.6 ± 0.6,2.3 ± 0.6
4-aminophenyl,68.6 ± 0.9,0.5 ± 0.8
acetyl,68.8 ± 0.6,1.1 ± 0.6
silyl,68.8 ± 0.4,4.7 ± 0.4
cyclobutyl,68.9 ± 0.6,1.5 ± 0.6
isopropyl,69.1 ± 0.6,1.4 ± 0.6
ethyl,69.2 ± 0.5,1.0 ± 0.5
vinyl,69.2 ± 0.5,2.1 ± 0.5
methyl,69.5 ± 0.4,1.9 ± 0.4
trimethylsilyl,69.5 ± 0.6,4.7 ± 0.6
tert-butyl,69.6 ± 0.6,1.6 ± 0.6
carboxy,69.8 ± 0.6,3.4 ± 0.6
isopropenyl,69.9 ± 0.6,1.8 ± 0.6
acetamido,70.2 ± 0.6,-2.9 ± 0.6
carboxymethyl,70.3 ± 0.6,2.5 ± 0.6

* * *

Calculated reactions, lowest barriers found (gas phase, no zero-point energy; products apart; closed-shell steps only; from a machine-learned potential)

# C[C@H]1C[C@@H](C)C(F)=NO1

| product | barrier (kcal/mol) | reaction energy (kcal/mol) |
|---|---|---|
| C/C=C(\F)N=O.C=CC | 65.1 ± 0.6 | 51.0 ± 0.6 |
| C=CCC(C)/C(F)=N\O | 66.7 ± 0.6 | 13.3 ± 0.6 |
| C=CC[C@@H](C)[C@H](F)N=O | 71.2 ± 0.6 | 30.4 ± 0.6 |
| C/C=C/C(C)/C(F)=N\O | 78.7 ± 0.6 | 12.0 ± 0.6 |
| CC(=O)CC(C)C(=N)F | 80.3 ± 0.7 | -37.0 ± 0.6 |

# O=C1[C@H]2CC[C@]1(F)C2

| product | barrier (kcal/mol) | reaction energy (kcal/mol) |
|---|---|---|
| C=CCCC(F)=C=O | 41.5 ± 0.6 | 24.1 ± 0.6 |
| C=C(F)CCC=C=O | 44.3 ± 0.6 | 6.5 ± 0.6 |

# CC1(Cl)CCOC1

| product | barrier (kcal/mol) | reaction energy (kcal/mol) |
|---|---|---|
| C=C1CCOC1.Cl | 50.9 ± 0.5 | 21.5 ± 0.5 |
| CC1=COCC1.Cl | 52.5 ± 0.5 | 16.0 ± 0.5 |
| CC1=CCOC1.Cl | 52.9 ± 0.5 | 18.4 ± 0.5 |
| C[C@H]1CCO[C@H]1Cl | 59.0 ± 0.5 | -3.5 ± 0.5 |
| C[C@H]1COC[C@H]1Cl | 65.6 ± 0.5 | 2.0 ± 0.5 |
| ClCC1CCOC1 | 70.6 ± 0.6 | 2.7 ± 0.5 |
| C=CC(C)(Cl)CO | 80.3 ± 0.5 | 8.3 ± 0.5 |
| CCC(C)(Cl)C=O | 83.9 ± 2.1 | -2.9 ± 0.5 |

* * *

Calculated reaction path (gas phase, no zero-point energy; ±0.7 kcal/mol)

CNOCO[C@@H](C)[C@H](N)O → CNOCOC(C)C=O.N (loss of ammonia)

Start (Å)
C 3.3 1.4 -0.4
N 2.1 0.7 -0.1
O 2.1 -0.6 -0.7
C 0.9 -1.0 -1.2
O 0.0 -1.3 -0.1
=====
-- end --


Now we just have to instantiate quads on the surface of the canopies, align them with the surface normals and then adjust the rotation. You will also want to add some randomization. On mobile it may be better to have simple meshes with leaf shapes than alpha clipped quads, but I haven’t benchmarked this yet.

The trickiest part is probably getting the normals right. At first I tried using spherical normals, but I only managed to get nice shading simple canopies, maybe also applying to individual bases. With more complex canopies I got an almost flat look.

In order to fix the normal for arbitrary shapes, I used a Mesh To Volumewith the SDF Bases result as input, creating a single geometry island with the general shape of all the bases from which we can transfer the normals information to our foliage. This allows us to easily change the roundness and size of the “Normals Mesh”, giving us control over the final shading of the foliage.    

Transfering normals from «Normals Mesh» to Foliage

Shading Geometry Nodes in Blender

To import the trees into the engine, I wrote a small export script with the following steps:

  • Split the geometry by material.
  • Apply basic uvs.
  • Transfer normals.
  • Pack everything into a new collection.

I managed to import the trees into Unity and apply the correct shaders, but this didn’t allow me to see anything close to the final look while tweaking the trees in Blender.

In Geometry Nodes, there is no way yet to set the output normals, but there is a simple workaround: using the Transfer Attributenode, we can store the normals as an attribute that we can later read from Shader Nodes.

Something similar happens with the uvs information, in this case related to the instancing of the leaf quads. Fortunately, we can use the same approach to extend the uvs to Shader Nodes. 

Foliage Ramp Shading for Blender preview

Shading Trees in Unity Shader Graph

I used the Smooth Lambertian shading suggested in @Cyanlynx’s tutorial. Ramp Shading will also work nicely. Even the standard Lit shader may work, adjusting the darkest areas with some Emissive.

I also added random color information in the RGB channels of the leaves texture, leaving the alpha channel for clipping. Those random colors can be slightly blended over the material to get a subtle layer of detail and make the result more vivid. 

An important thing when placing a high number of trees in a scene is having small variations that help break repetition. An easy way to achieve this is using the world position of the trees to generate small randomness in different parameters. For instance, I offset the HUE of the random colors by a factor based on this.

Alpha To Coverage

If you are planning to use MSAA, you can take advantage of Alpha To Coverage, which will improve the quality of the foliage, making it look consistent from different distances.  This article by the great @bgolus on the subject is a must read.

Bending with the Wind

I also wanted the trees to slightly bend with the wind. In order to achieve this, I used the Rotate Around Axisnode with an angle factor based on the vertex Y position in object space and the tree origin as pivot point. This way the top part of the tree bends smoothly. This, of course, has to be applied to every material of the tree.However, once we transform the vertex positions we have to recalculate the normals. I created a subgraph called Rotate Around Axis Fix Normals, which applies the same rotation to the vertex tangent and bitangent and computes the corrected normals using their cross product. This approach works for any vertex deformation expressed with a mathematical formula.

Rotate Around Axis Fix Normals

Once again I used the object world position to randomize the phase of the wind sine wave function and rotation direction, thus avoiding perfectly synchronized trees.

Next Steps

  • Properly merge Trunks, Branches and Roots.  I tested using Mesh To Volume and Mesh to SDF but they need very high densities and slow down the graph. Maybe this can be done as an additional step before exporting. A quick work around is to do it in a sculpting software.
  • Use Geometry Proximitynode to allow to attract or repeal branches from referenced objects.
  • Bake pivot information for specific branches.


Blender is improving exponentially and Geometry Nodes, even if it still lacks some functionality, it’s an incredibly powerful tool, also for game development.

Been able to use volumetrics and SDF make organic procedural a lot simpler and intuitive. 

Shader Graph it’s really handy to quickly create materials and it’s a lot harder to mess up things than writing HLSL, making shader creation much more accessible.

The code generated may look like garbage, but nowadays compilers will optimize it to incredible levels. For big projects it’s probably still better to have full control of your shader’s code or at least generate HLSL libraries with common functions that can be use from Shader Graph, using Custom Nodes,  or tradional Shader Lab